pH Experiment - science7acidbase

Name: _________________
Period: _________________
Date: __________________
pH Experiment
1.) Ten household solutions will be tested to see whether they are acids, bases, or neutral. First,
predict (hypothesize) what pH you think these ten items will be. Next, determine whether the
ten common household items are acidic, basic, or neutral by using blue and red litmus paper.
Create a table with your results. Include the name of the household item, your prediction, blue
litmus paper results, and red litmus paper results. Also, include a column for the pH probe results.
Make sure you format your table correctly.
2.) The ten household substances will now be tested quantitatively for pH. Using a pH probe,
take three readings of each substance and average the values together. Record this as the pH
and repeat for all ten household solutions. Add this data to the table you created in #1. For
instructions on how to use the pH probes, watch your instructor demonstrate how to use them.
3.) Some substances can be used as a natural pH indicator. Red Cabbage juice is one such
indicator. Using a hot plate, stuff some red cabbage in a 600 mL beaker – pack it in so there is
about 200 mL in the beaker. Then fill the beaker to the 400 mL mark with water. Bring the
beaker to a rolling boil, stirring occasionally with a stirring rod. If you need to handle the beaker
while it is hot be sure to wear oven mits! Allow the red cabbage to boil until the water turns dark
purple and then turn the hot plate off and let it slowly cool for 5 minutes. Using a funnel, pour
the red cabbage juice into a dropper bottle. Using tape and a permanent marker, label the
dropper bottle with your lab group’s initials and period.
Finally, place two drops of each of the ten household substances into the microtitre plate. Add
two-three drops of the red cabbage juice. Record the color observed in a second table that also
contains the pH that was determined using the pH probe. Make sure you format your table
Extra: Obtain a ½ cup of Diet Coke. Test the pH. Add Alka Seltzer and study the pH change
over time.
Experimental Analysis
#1 Create a table that includes household solution, prediction of acid/base/neutral, blue litmus
paper results, red litmus paper results, and pH from probe. This table should be done in EXCEL
and printed out (or if you wish, wait until you are done with #2 and then print the table and the
graph out together).
#2 Create a pH (Y Axis) versus Household substance graph (X Axis).
#3 Create a second table that denotes the color of the red cabbage juice indicator as well as the
pH recorded from the probe for each of the ten substances.
#4 Write a analysis of your experiment. Your analysis should contain references to the two
tables and to the graph. You should use technical writing (3rd person) and refer to actual data in
your analysis. Elaborate. Explain.
Joselyn J. Todd, pH Lab, Science 7, Cary Academy, 10.18.2004
Copyright © 2.5.2007, Joselyn J. Todd, All Rights Reserved,
Name: _________________
Period: _________________
(a table of results from elsewhere)
'''
Hydrogen shift, carried by another molecule, calculated barrier and reaction energy (gas phase, no zero-point energy; reactants and products apart; closed-shell steps only; from a machine-learned potential)

(barrier, reaction energy; kJ/mol)
COC(O)OC.O=NC#CO → COC(O)OC.O=C=CN=O: 20 ± 3, -177 ± 3
C=[N+]=[N-].CN(C)C → C#[N+][NH-].CN(C)C: 150 ± 2, 100 ± 2
Nc1ccccc1.[N-]=[N+]=CC(F)(F)F → Nc1ccccc1.[NH-][N+]#CC(F)(F)F: 189 ± 4, 143 ± 4
CO.[N-]=[N+]=Cc1ccc(Cl)cc1 → CO.[NH-][N+]#Cc1ccc(Cl)cc1: 286 ± 4, 113 ± 4


Lowest calculated barriers found (electronic energies, gas phase; relative to separate molecules; closed-shell steps only)

{
 "reactant": "C=C1ONC1C.ClCC1=NC1",
 "reactions_ev": [
  {
   "product": "C[C@@H]1NO[C@]1(C)N1C/C1=C\\Cl",
   "barrier": 1.53,
   "reaction_energy": -0.99,
   "error": 0.03,
   "type": "addition"
  },
  {
   "product": "C[C@@H]1NO[C@H]1CN1C=C1CCl",
   "barrier": 2.11,
   "reaction_energy": 0.64,
   "error": 0.03,
   "type": "addition"
  }
 ]
}

{
 "reactant": "O=C1C=CC2(CCS2)C1=O",
 "reactions_ev": [
  {
   "product": "[O-]C1=C(O)C2(C=C1)CC=[S+]2",
   "barrier": 3.0,
   "reaction_energy": 2.17,
   "error": 0.09,
   "type": "[1,5] hydrogen shift"
  }
 ]
}


Addition: 25 computed examples (gas phase, no zero-point energy; relative to separate molecules; closed-shell steps only; machine-learned potential)

(barrier; kcal/mol)
- C=CC(=C)C.[N-]=[N+]=CC1CO1 → C=CC(=C)CN/N=C/C1CO1: 53.3 ± 2.1
- NC(S)CO.O/N=C1\CNN1 → N[C@@H](CO)S[C@]1([N-]O)CN[NH2+]1: 44.6 ± 0.8
- FC1=CC=CC1.O=c1[nH]c(F)no1 → Fc1noc(O[C@@H]2C=CC[C@H]2F)n1: 31.5 ± 0.9
- [N-]=[N+]=CCCO.c1ccoc1 → OCCC#[N+][N-]C1CC=CO1: 45.3 ± 0.8
- CN=C=CBr.NCc1ncc[nH]1 → NC[C@@H]1N=C[C@@H](CN=C=CBr)N1: 61.6 ± 0.9
- C=C/N=N/N.CC1C=NO1 → CC1(C/C=N\NN)C=NO1: 48.8 ± 0.7
- C=[N+]=[N-].CS → CS[N+](C)=[N-]: 32.1 ± 0.4
- C=COC.[N-]=[N+]=CC(=O)O → COC(C)OC(=O)C=[N+]=[N-]: 22.4 ± 0.7
- C#N.[N-]=[N+]=CCN → [N-]=CN=[N+]=CCN: 37.3 ± 0.6
- C/N=C(\S)NS.OC1=NNC1 → CN(/C(S)=N\S)C1(O)CNN1: 27.0 ± 0.8
- C=CO.N#CC=[N+]=[N-] → N#C[CH-][N+](=N)CC=O: 33.9 ± 0.6
- P.[N-]=[N+]=CC1CC1 → [PH3]=N/N=C/C1CC1: 21.3 ± 0.5
- C=C=CCCN.CC/C(F)=C\S → C=C(CCCN)C(F)(C=S)CC: 25.0 ± 0.8
- C=[N+]=[N-].P → N=NCP: 34.0 ± 0.3
- C=[N+](C)[O-].[N-]=[N+]=CCF → CN([O-])CN=[N+]=CCF: 21.7 ± 0.6
- C/C=C(\F)S.C/C=C\C(=O)P → CC[C@@H](C(=O)P)[C@@H](C)C(F)=S: 20.4 ± 0.8
- N#CC=[N+]=[N-].O=P(O)(O)O → N#C[C]/N=N/P(O)(O)(O)O: 40.6 ± 0.7
- C/C=C1/CN1N.CC(=O)NS → C=C[C@@]1(O[C@@H](C)NS)CN1N: 53.3 ± 0.8
- C/C=C1/CN1N.CC(=O)NS → C/C(=N/S)O[C@@H](C)[C@H]1CN1N: 42.0 ± 0.8
- C/C=C/NN.NC#CC=O → CCC(NN)C(N)=C=C=O: 29.1 ± 0.7
- C=C1NC1=O.FC[C@@H]1C[C@H]1S → C[C@]1(S[C@@H]2C[C@H]2CF)NC1=O: 42.3 ± 2.2
- CP(C)C=[N+]=[N-].c1ccoc1 → CP(C)#C/N=N/C1C=COC1: 44.3 ± 0.8
- CC(=O)C(C)S.CC(C=O)CP → C[C@@H](C=O)CPO[C@H](C)[C@@H](C)S: 62.1 ± 0.9
- C=[N+]=[N-].CCO → C=NNC(C)O: 49.6 ± 0.4
- CNC.[N-]=[N+]=CN → CN(C)N/N=C\N: 41.1 ± 2.1
'''
Date: __________________
***Make sure to begin each paragraph of your analysis with a topic sentence that is supported
by 4-5 other sentences that contain references to the data. Each paragraph should have a
concluding sentence.***
Your Analysis Should Include:
Paragraph 1. The first paragraph should contain an introductory sentence about the experiment
followed by a short summary of the methods for the experiment.
Paragraph 2. The second paragraph should contain a summary of your findings from using the
pH probe and the litmus paper (Table 1 and Graph 1). Consider the following questions: 1.)
Which of these methods was most accurate? Why? Why not? 2.) Were your hypotheses
proven correct or incorrect? 3.) Were any of your results surprising? Why or why not? 4.)
Compare and contrast the pH values of the ten substances. Which ones are similar? Which are
dissimilar? How much more acidic is the most acidic substance than the most basic, etc.
Elaborate and explain. Add other observations and data. Reference actual pH values and the
table/graph. Analyze!
Paragraph 3. The third paragraph should contain an analysis of your experiment with the
cabbage juice (Table 2). Consider the following questions: 1.) What was the range of colors
observed? Could this indicator be used reliably to test pH? What colors correspond to what pH
values obtained from the probe? Elaborate and explain. Add other observations and data.
Reference actual pH values and colors in the table. Analyze!
Paragraph 4. Paragraph four should be a summary paragraph of all of the results from the
experiment. This paragraph should also contain a suggestion for a future, innovative experiment
that is possible to do.
Joselyn J. Todd, pH Lab, Science 7, Cary Academy, 10.18.2004
Copyright © 2.5.2007, Joselyn J. Todd, All Rights Reserved,